“So, let me guess, ahhhhxxxCCxxshheeecczzzahhhhem,” started Mr. Thompson, Ed B’s prospective boss, pausing to make the most vile power-snorting, throat-clearing, wet-cough noise ever heard. “You’re Edward – cxxxxshxxx cxxxxcaaaheem – and you’re here for a job interview? A harr harr harr!”
'''
Calculated reactions (gas phase, no zero-point energy; relative to separate molecules; closed-shell steps only; machine-learned potential)

**N/N=C1/CNC(F)C1**
* F.N/N=C1\C=CNC1, barrier 40.5 ± 0.6 kcal/mol  (loss of hydrogen fluoride)
* F.N/N=C1\CC=NC1, barrier 41.0 ± 0.6 kcal/mol  (loss of hydrogen fluoride)
* F.N/N=C1\C[C]NC1, barrier 42.9 ± 0.6 kcal/mol  (loss of hydrogen fluoride)
* C=C(CC(N)F)N=N, barrier 76.5 ± 0.6 kcal/mol
* C=C(C/N=C\F)NN, barrier 77.7 ± 2.1 kcal/mol
* NN[C@@]12C[C@H](F)N1C2, barrier 94.6 ± 0.7 kcal/mol

---

**C=C(N)C(Br)C(=C)OCC**
* CCOC1=CC(=[NH2+])CC1.[Br-], barrier 45.7 ± 0.7 kcal/mol  (loss of bromide)
* C=C(OCC)C(Br)C(C)=N, barrier 66.9 ± 0.7 kcal/mol  ([1,3] hydrogen shift)
* C=C(/C=C(\C)N)/[O+]=C/C.[Br-], barrier 66.9 ± 2.1 kcal/mol  (loss of bromide)

---

**COC1=C(C)OC1Cl**
* CO/C(=C\Cl)C(C)=O, barrier 23.3 ± 0.6 kcal/mol  (ring opening)
* COC1=COC1(C)Cl, barrier 58.6 ± 0.6 kcal/mol  ([1,3] shift of a group)
* CC#COC.O=CCl, barrier 68.0 ± 0.6 kcal/mol  (retro-[2+2] cycloaddition)

---

**C#CC1=C(F)CN1**
* C#CC(=N)C(=C)F, barrier 30.9 ± 0.5 kcal/mol  (ring opening)
* C=C=C1NC=C1F, barrier 84.5 ± 0.6 kcal/mol  ([1,5] hydrogen shift)

---

**O=C(F)CC=S.PC1=NCC=C1**
* O=C(F)CCSN1CC=CC1=P, barrier 18.4 ± 0.8 kcal/mol  (addition)
* O=C(F)C[C@@H](S)[C@@H]1C=CN=C1P, barrier 19.9 ± 0.9 kcal/mol  (addition)
* OC(F)(CC=S)N1CC=CC1=P, barrier 22.0 ± 0.9 kcal/mol  (addition)
* F/C(=C/C=S)OC1CCN=C1P, barrier 33.3 ± 0.8 kcal/mol  (addition)
* O=C(F)CC(S)PC1=NCC=C1, barrier 40.4 ± 0.8 kcal/mol  (addition)

---

**CC1(O)C(F)=CC/C1=C/P**
* CC1=C(C=P)CC=C1F.O, barrier 45.9 ± 0.7 kcal/mol  (loss of water)
* C[C@@]12O[C@]1(CP)CC=C2F, barrier 68.9 ± 0.7 kcal/mol
* C.OC1=C(C=P)CC=C1F, barrier 69.2 ± 0.7 kcal/mol  (loss of methane)
* C[C@@]1(O)C(F)=CC[C@H]1C=P, barrier 70.6 ± 0.7 kcal/mol  ([1,3] hydrogen shift)
* C.O=C1C(F)=CC/C1=C/P, barrier 87.1 ± 0.7 kcal/mol  (loss of methane)

---

**CC(F)(CO)NN**
* C/C(CO)=N\N.F, barrier 27.1 ± 0.5 kcal/mol  (loss of hydrogen fluoride)
* C=C(CO)NN.F, barrier 44.4 ± 0.5 kcal/mol  (loss of hydrogen fluoride)
* C/C(=C\O)NN.F, barrier 83.7 ± 0.5 kcal/mol  (loss of hydrogen fluoride)
* CC(F)(C=O)NN.[H][H], barrier 102.9 ± 0.5 kcal/mol  (loss of hydrogen)
* C.N/N=C(\F)CO, barrier 103.8 ± 0.5 kcal/mol  (loss of methane)

---

**C=CC/N=C/P.CC1=NNN1Cl**
* C=CCNC(P)N1N=C(C)N1Cl, barrier 31.7 ± 0.8 kcal/mol  (addition)
* CC1=NN(C(C)C/N=C/P)N1Cl, barrier 46.7 ± 0.8 kcal/mol  (addition)

---

**CCP(C)/C(C)=C(\C)O**
* C/P=C(\C)C(C)O.C=C, barrier 60.0 ± 0.7 kcal/mol  (loss of ethylene)
* CCP(C)C(C)C(C)=O, barrier 60.6 ± 0.6 kcal/mol  ([1,3] hydrogen shift)
* C=C(O)/C(C)=P/C.CC, barrier 76.0 ± 0.6 kcal/mol  (loss of ethane)
* C.C=C(O)/C(C)=P/CC, barrier 76.2 ± 0.6 kcal/mol  (loss of methane)
* C.CCP(C)#CC(C)=O, barrier 77.7 ± 0.6 kcal/mol  (loss of methane)
* C=C=C(C)P(C)CC.O, barrier 83.3 ± 0.6 kcal/mol  (loss of water)
* C.CCP(C)C(C)=C=O, barrier 88.7 ± 0.6 kcal/mol  (loss of methane)

---

**N=C=CO[SiH2]Cl**
* N=C[CH-]/[O+]=[SiH]/Cl, barrier 41.2 ± 0.5 kcal/mol  ([1,4] hydrogen shift)
* N=C(C=O)[SiH2]Cl, barrier 45.6 ± 0.4 kcal/mol  ([1,3] shift of a group)
* Cl[SiH]1[NH2+][C-]=CO1, barrier 51.2 ± 2.0 kcal/mol
* Cl[SiH2]OC1C=N1, barrier 63.5 ± 0.4 kcal/mol

---

**COON=C(C)C**
* CC(C)=[N+]=O.C[O-], barrier 22.1 ± 2.1 kcal/mol  (dissociation)
* C=O.CC(C)N=O, barrier 27.5 ± 0.5 kcal/mol  (loss of formaldehyde)

---

**CC1(C)C=CC1F**
* CC(C)=C/C=C/F, barrier 32.6 ± 0.5 kcal/mol  (ring opening)
'''
Ed forced a smile as Mr. Thompson half-laughed/half-coughed at the apparently funny joke: moments earlier, the receptionist called to say that Ed had arrived for the interview. Before even sitting down, Ed knew he could never work in that office, for that man.
Thirty minutes before that moment, Ed was having a Fantastic Day: the weather was gorgeous and he was on his way to interview for a systems engineering position in the Parks & Recreation Department. Ed didn’t hate his job – in fact, he loved working for The State – he just wanted a change of pace. And the fact that he was allowed to interview for a new position was an honor in and of itself.
You see, when you work for The State, shifting from one department to another is not so easy a task. First, there’s form 753-B, the Intent to Relocate Form, which must be signed by one’s supervisor and his supervisor’s supervisor. After that, it’s Form 88496.3 (Job Competency Test Scheduling Form), Form 11-A-773M (Authorization to Take Competency Test Form), Form 13-B17 (Test Cost Allocation Form), and finally – if you’re lucky enough to score in the 90% Percentile – Form 7973-C, The Request for Application Form. And once you have one of those, you can apply to apply for virtually any position listed on Charter 8-11N!
And that’s exactly how Ed wound up standing in one of the most disgustingly dirty offices he’d ever seen. “Go ahead, son,” Mr. Thompson bellowed in a raspy tone, “take a seat!”
Ed looked down at the chair to find a crumb-filled thirty-year-old cushion covered with a whole variety of stains of unthinkable origins. He clenched his teeth and slowly sat down, surveying the filth that had taken over the cramped, little room.
A putrid stench emanated from the corner trash can, which was overflowing with Chinese takeout containers, soda cans, and wadded up tissues that must have accumulated over several months. There was a mountain of cigarette butts and ashes burying a “small” ten-inch ash tray on the desk with a thin plume of smoke spiraling upward to the yellowed ceiling. And the man behind the desk – a large, sweaty fellow who outgrew his shirt three sizes ago – didn’t seem to mind it one bit.
As tempted as Ed was to flee, he decided to give this opportunity the benefit of the doubt. Fifteen minutes later, and especially after learning about the tedious nature of the day-to-day and the several-hour-long road trips he’d have to take with the boss, Ed knew it wasn’t the right job for him.
“Whadd’ya mean, ‘it’s not the right move’,” Mr. Thompson shouted after Ed timidly declined, “why would’ya waste all my time – The State’s time – if ya don’t want a new job?”
Try as he might, Ed just couldn’t get Mr. Thompson to understand that, while he did want a new job, traveling across the state each week was not a good fit for him and his family. “Well, Edward, cxxxxshxxx cxxxxcaaaheem,” the interviewer balked, “if you insist on wasting our time, then I expect you to sign Form 772-L. Here, take it!”
Ah, the dreaded Form 772-L. You see, when you work for The State and have a Form 7973-C approved, you are expected to be willing to accept whatever job you apply to apply for. It only makes sense: why apply for a job if you don’t want it? Form 772-L, also known as the Applied Job Declination Form, officially takes you off the Charter 1114S (the Approved Hire List). It takes a full six months before you’re allowed to start the hiring process again.
“Well, I’d really rather not sign that,” Ed nervously replied, “I mean, that’s only valid if we’re given a signed offer, form eight-eighteen dash three?” Ed was hoping for a miracle; that Mr. Thompson would be all out of Form 818-3s and have to fill out an FRF (Form Request Form), which could take months to process.
“Oh so that’s how you want to play it, Edward,” Mr. Thompson bellowed, reaching for a pen, “it takes me two seconds to sign this offer form. You WILL sign the declination form!”
Ed panicked. He had no idea what else to do and just got up and headed toward the door. “Hey, ahhheexxxmm,” Mr. Thompson shouted, “where do you think you’re going?”
Ed picked up the pace and started down the hallway. Mr. Thompson pounded his fists on the desk, overturning the monstrous ashtray. “You can’t leave!” he shouted as he got up to follow, “the interview is not done!”
Unrelated to the text above, a data listing:
Loss of propene, calculated reaction energy and barrier (electronic energies, gas phase; products apart; closed-shell steps only; from a machine-learned potential, ±0.7 kcal/mol)

(reaction energy, barrier; kcal/mol)
CC(C)NP(C)C → C=CC.CP(C)N: 18.7, 77.3
CC#CC(Br)(C=O)CCC → C=CC.CC#C/C(Br)=C\O: 29.3, 60.7
CCCC(=C=O)PO → C=CC.OC#CPO: 56.0, 72.5
C=NC(C)(/N=C/CC)C(C)C → C=CC.CC/C=N/C(C)=N\C: 18.4, 53.6
C=C(O)SNCCC → C=C(O)SN.C=CC: 21.7, 85.1
C=NC(C)(/N=C/CC)C(C)C → C=CC.C=N/C(C)=N/CCC: 22.7, 55.4
CBCC(C)C → C=CC.CBC: 22.4, 42.7
CCCS/C=C(/NC)OC → C=CC.CNC(C=S)OC: 28.1, 54.0
CC#CC(Br)(C=O)CCC → C=CC.CC=C=C(Br)C=O: 24.8, 58.9
-- end --
Ed started rushing towards the elevator with Mr. Thompson not far behind. He pushed the elevator button and waited for an eternity. “You WILL sign the declination,” Mr. Thompson said, gasping for air as he approached closer and closer, “I will have you working here on Monday if you don’t!”
'''
[1,2] shift of a group: 12 computed examples (electronic energies, gas phase; closed-shell steps only)

barrier, reaction energy in eV
CCC(C)NCCON>>CCC(C)NCC[NH2+][O-]  2.73 ± 0.09  +0.49 ± 0.03
C[C@H]1SO[C@@]1(C)O>>CC1S(=O)C1(C)O  1.81 ± 0.09  +0.02 ± 0.02
CPC1(C)CNN1C>>CC1=[PH](C)N(C)NC1  1.75 ± 0.09  +0.44 ± 0.02
C=C1CN=CC1(O)P(C)ON>>C=C1CN=CC1(O)P(C)(N)=O  1.55 ± 0.09  -3.19 ± 0.03
NCC(F)(F)OC([O-])=C=[NH2+]>>NCC(F)(F)OC(N)=C=O  1.11 ± 0.03  -0.24 ± 0.03
CC[C@H]1S[C@@H]1S>>CCC1[CH-][S+]1S  3.07 ± 0.09  +2.05 ± 0.02
CBOC/C(F)=C1/NCC1=O>>CBOC/C(F)=C1\[C]OCN1  2.35 ± 0.09  +1.46 ± 0.03
CSC(Br)=C=CC(C)(C)F>>CS[C]/C(Br)=C\C(C)(C)F  2.11 ± 0.09  +1.14 ± 0.03
O=C1SSC12CO2>>[O-]C1=C2CO[S+]2S1  2.06 ± 0.09  +1.32 ± 0.03
COP>>C[PH2]=O  2.84 ± 0.09  -1.00 ± 0.01
C[Si](C)(C)C#N>>[C-]#[N+][Si](C)(C)C  1.19 ± 0.02  +0.13 ± 0.02
N/C=C(\N)Br>>N[C]C(N)Br  1.70 ± 0.02  +1.14 ± 0.02
'''
-- end --
The elevator finally opened and Ed rushed in. He hit the ground floor button and watched Mr. Thompson struggle to make it before the doors closed. The doors closed just in time allowing Ed to make his escape.
Fortunately, that was the last Ed had ever heard of Mr. Thompson. It was the first and last time he had ever threatened to be hired against his will.